____________
Calculated reaction energies (gas phase, electronic energies; products apart; closed-shell steps only; machine-learned potential, ±0.03 eV)

Reactions of C=C[C@@H](C=O)C(=O)[C@@H](C)N
- C[C@H]1NCC[C@@H](C=O)C1=O: reaction energy -0.65 eV
Reactions of CC[SiH2]N(CS)C(F)C=S
- CC[SiH2]N1CS[C@@H](S)[C@@H]1F: reaction energy -0.93 eV
- CC[SiH2]SCNC(F)C=S: reaction energy -0.17 eV
- CC[SiH2]N1CSSCC1F: reaction energy -1.13 eV
Reactions of CO[C@@H](NN)[C@@H](C)O
- CC(O)/C=N/N.CO: reaction energy +0.44 eV
- C=CC(NN)OC.O: reaction energy +0.73 eV
Reactions of C=C(O)ONC(=C/F)/N=C\C
- C/C=N\C(=N)C(F)CC(=O)O: reaction energy -3.44 eV
____________

Give each line above that contains "apart".

Calculated reaction energies (gas phase, electronic energies; products apart; closed-shell steps only; machine-learned potential, ±0.03 eV)

Emma And Oliver (Part Four)

I slipped down his zip and peeled open his trousers, edging the waistband down over a pair of white briefs which in turn revealed a very healthy looking bulge. The tight fitted briefs appeared to enhance his size, the outline of his erection easily visible.

I turned on the bed, getting to my knees and not wanting him to question the risks again I reached forward and began stroking my fingers up along the length of his outlined shape. The truth was this was the first and only cock I had touched since being married all those years ago and it felt good. I closed my fingers around its hidden girth as I adjusted my position until my eyes were level with his. I pressed my lips onto his wanting another of his tantalising kisses and at the same time, wanting to taste my own juices still smeared on his lips.

His lips opened allowing my tongue to probe softly. I could taste my juices on his lips and moaned quietly, loving the sensation of his lips steadily sucking me into his mouth. I heard his moan mix with mine as my fingers continued to slide up and down against the outline of his briefs.

Though not wanting the kiss to end I nevertheless eased back, my fingers now curled around both briefs and girth.

"You sure as hell know how to give oral Oliver so how about I take a turn? Would you like to find out how good Mum in law can be?" I asked.

I heard him moan but didn't wait for his answer. Instead I slipped my hand into the top of his briefs and eased down the waistband until his cock leapt free.

I knelt back on my haunches to examine my prize.

It was impressive. Maybe not as long as Francis' but very definitely thicker, yet it was the head most appealing. A bulbous, bell shaped knob that I remembered thinking seemed the perfect shape for finding a girls g-spot. I could feel my pussy tingle with that very thought and was already eager to explore this beast with my mouth.

"Oh yes! Very nice" I purred as I reached out to run my thumb over its bell end to find it was already nicely coated in precum.

I leant down where I flicked my tongue back and forth over its slippery head. Oliver groaned aloud as I opened my mouth to fully savour the precum covering the head of his cock. Again I heard him moan as I gently lapped it up as if it were cream. I finished by opening my lips and closing my mouth fully over it's head to suck the remaining cream into my mouth, easing back when I had finished.

"Was that good Oliver? I asked.


"And tell me, does my daughter enjoy sucking your cock?"

I saw his lips form a grin. "Yes.....she does." He replied.

"Hmmm! Then I'd better make sure her mother does it better.....Hadn't I?" I said.

I reached out and curling my fingers around his thick shaft I began slowly stroking him up and down. As I did so more of his precum readily formed on the tip of his knob.

"My my Oliver! I've never seen such a juicy cock. Could it be Emma has got you aroused?"

"Christ Emma you know damn well you have."

Smiling, I leant forward to once more close my mouth over the head of his cock, swirling my tongue seductively around and around his helmet, teasing and licking at his precum, this time, not sucking his precum into my mouth but instead allowing it to remain attached to my lips like an umbilical cord as I eased back.

I heard Oliver groan and knew he was turned on by both what I'd been doing and the sight of how I must look.

Still holding onto his shaft but now looking up into his eyes I purposely guided the tip of his knob around my lips, using it as if it were a lip gloss, except of course, the gloss I was applying was his sexual precum. Again I eased back, keen he should see me with my new make up applied.

"How's that for you so far Oliver? Is it all you had hoped for?" I teased as I used the tip of my tongue to savour the precum on my lips.

"Damn you're a tease Emma! One horny bloody tease."

"Noooo! Not me Oliver," I replied, a smile dancing over my lips. "I'm not here to tease. That's just a little warm up. A prelude to my proving I can suck cock much better than my daughter."

I reached down and slid the palm of my hand under his balls, my fingers immediately stroking beneath, causing him to emit a quiet moan.

I shuffled forward on my knees where, placing a hand around his neck I pressed my lips over his once more, probing between his lips with my tongue.

We kissed. Our joint moans of pleasure muffled as our heads turned passionately one way, then the other, one hand stroking his neck, the other beneath his balls, while his slid up and down my back.

It was some moments before either of us wanted to break from the embrace. When we did I knelt back on my haunches once more, smiling up into his eyes.

"Well Oliver. Would you like me to continue? Would you like Emma's mouth to see what it can do for your lovely thick cock?"

"Oh God yes!" He moaned.

I bent down, this time my mouth forming a perfect circle as I pressed my lips fully over his swollen knob and allowed my lips to slide a few inches down his shaft.

I withdrew then immediately repeated my actions, this time making sure my lips gripped firmly on his shaft as I slid them up and down...once...twice...three times in quick succession before pulling away.

He moaned out loud, his eyes closed as I reached forward to curl my fingers around the base of his shaft where I slid my hand upwards, watching as even more of his precum oozed from the eye of his swollen knob to leak down the side of his shaft.

It looked so tempting, so inviting, nestled there on the tip of his knob. I had always loved the taste of precum and would often do something like this for Francis. As these thoughts invaded my mind so I was reminded he was still downstairs.

I afforded myself a smile. Francis and I could never be classed as prudes. We had often talked to one another of our individual fantasies. Him with another woman, me with another guy but I had never once mentioned Oliver as being on my list. I wondered what he would make if he were to walk in right at this moment, or for that matter, how I too would react, him discovering his wife on the bed, sucking on her son in laws cock?

I looked down at Oliver's cock and again pushed these thoughts aside. As scared as I was about getting caught I wanted this more. The fact I had allowed Oliver to dine on my pussy, I knew meant he would visit me again. It raised the argument we should maybe wait for another time when Francis was safely out of the house. The argument made sense but with how much Francis had drunk, I was sure we still had enough time. I reached out and using the fingers of my right hand, smeared his precum from the tip of his cock all the way down his shaft to its base. I leant forward, this time my lips, aided by his juices, gliding effortlessly down his length.

I wanted him to enjoy. A part of me a little jealous, I wanted to prove I was better than my daughter.

I sucked softly.....I sucked firmly....I bobbed my head up and down with vigour...I swirled my tongue around and around his helmet, all the while my fingers either stroking up and down his shaft or playing gently beneath his heavy balls.

Several times I held tightly onto the base of his shaft, sure his moans of pleasure were a sign he was close and each time my action was enough to bring him back from the brink. As dearly as I would have loved to have seen his cock shoot its load, that would have to wait for another time. Despite the circumstances I'd made up my mind. Tonight I was going to have Oliver Fuck me. Tonight my son in law was going to empty the entire contents of his balls deep into my cunt. I gorged on his cock once more, stroking his shaft, teasing with his balls, bobbing my lips up and down its length until eventually, pleased with my efforts, I allowed my lips to slip from his gorgeous cock.

"Lie down Oliver." I told him.

This time with little if any regard for the situation he did as I'd asked without question. It was proof, if any were necessary, he wanted this as much as I did.

For several moments I stayed where I was, admiring the shape of his cock, loving how upright it stood, teetering over his belly, knowing in just a few moments I was going to lower my pussy down onto its thick, meaty and slippery shaft.

He watched me as I shuffled my way towards him before rising off my knees. I got to my feet finding it hard to maintain balance on the bed as I stepped astride his body. I stood still, looking down.

Just watching his eyes travel up and down my body, seeing the lust in them, knowing, despite my age he was admiring what was stood before him was enough to cause my juices to flow once more.

I looked down at his face, his eyes, for now at least, finally done with checking me out. It made me realise how much a woman enjoys being looked at and I wanted him all the more.

"Was that good Oliver? Did Emma pass the test? Was I better than my daughter?"

"Damn right you were!" He replied.

"My lips spread wide in a grin.

"Good, and you should know, I enjoyed doing that for you too. In fact it made me a little jealous knowing how much fun my daughter's been getting, being Fucked by such a lovely thick cock."

Below it was Oliver's turn to smile.

"The thing is...it doesn't seem fair Oliver. "I think a cock this good needs to be shared, don't you?" I continued. "Don't you think it only fair my daughter should share your lovely cock with her mother?"

Again his lips formed a slight grin.

"Somehow I don't think she'd agree with you Emma."

"No. I guess not." I answered as I reached down with both hands to grip the hem of my skirt.

I saw the movement of his eyes as I began to ease the hem higher, each hand movement slow, defined, hitching it up inch by inch to reveal more and more of my thighs. The truth was I felt dirty, my doing that for him, yet at the same time it felt so good, knowing his eyes were following my every move. Knowing I had his complete attention.

I pressed on edging the hem higher and higher until my pussy came into view. His eyes opened wide when I slid a hand onto my pussy lips. I could immediately feel my wetness as I teased a finger back and forth. Just looking at him I could tell how aroused he was with the idea of my playing with myself. I wasn't the least bit surprised for Francis too had often enjoyed watching me at play.

"How about you Oliver? What is it you think? Do you think you should share? Wouldn't you like to share your cock with this pussy?"

I saw his tongue flick lasciviously across his lips. I saw the look in his eyes, both a sign, if any were needed, he wanted this every bit as much as me.

"Yes. You know damn well I would." He almost hissed.

"Good! I think it's only right." I said, then closing my eyes I rubbed two fingers firmly over my already wet pussy letting a mewl of pleasure escape my lips.

Withdrawing my hand I raised my fingers level with my mouth and flicked out my tongue to taste my own juices. It wasn't so much I wanted to taste more of myself but that I wanted to excite Oliver still further.